Minister Lintilä: Finland a leader in the application of artificial intelligence

Ministry of Economic Affairs and Employment
Publication date 18.5.2017 13.34 | Published in English on 18.5.2017 at 16.47
Type:Press release

On 18 May 2017, Minister of Economic Affairs Mika Lintilä appointed a steering group to prepare a proposal for Finland’s artificial intelligence programme. The Minister states that artificial intelligence has become a core element of digitalisation, and Finland intends to be at the forefront of this development in line with its Government Programme.

"The objective of the artificial intelligence programme is to work in co-operation with the public sector and companies to find the new key measures that best support the utilisation of artificial intelligence and robotics in the innovation activities of companies in Finland. A second objective of the programme is a survey of the changes artificial intelligence and robotics will bring to workplaces, as well as to support the possibilities facilitated by broad-scoped utilisation of information.

"Our goal is to be one of the world's leading countries in the application of artificial intelligence and its implications to the ways we work," Minister of Economic Affairs Mika Lintilä outlines. The broad utilisation of digitalisation in increasing Finland's competitiveness creates an important foundation for this work.

"Finland must utilise its limited resources effectively in the application of artificial intelligence to health care and welfare, transport, energy and manufacturing. Finland has numerous pioneering enterprises that have adopted the tools of digitalisation. The next stage will require new and different forms of interplay, do that different types of companies that operate in Finland can utilise these new opportunities effectively," Minister Lintilä explains.

Minister Lintilä stresses that, in order to reach this goal, collaboration of a new type will be required between Finnish companies, research institutes, educational institutions and public organisations. Education in this field must be increased and the continued expertise of those in working life must be endured.

"The transition accelerated by artificial intelligence has revolutionised one sector after another and offered outstanding growth opportunities for agile companies. Finnish companies and the Finnish society are in an excellent position to turn the challenges and potential created by artificial intelligence into drivers of sustainable growth, notes Minister Lintilä.

"We see artificial intelligence in our daily lives in the form of new and better services. In healthcare applications, for example, artificial intelligence analyses all available test data in a few seconds and improves the accuracy of the diagnosis. Artificial intelligence also means that the routes, energy consumption and service operations of ships can be optimised to cause as little harm for humans and the environment as possible. Additionally, we all encounter artificial intelligence when a digital service finds a hotel, a film or a piece of music that meets our preferences within seconds," Minister Lintilä describes.

The steering group led by Pekka Ala-Pietilä will be expected to come up with concrete proposals for seizing the potential of the artificial intelligence revolution, boosting the welfare of the entire country. The proposal for the artificial intelligence programme will be completed by the end of September 2017.

"The competitiveness of innovation intensive countries, such as Finland, is based on their ability to apply new technology effectively. In this respect, the broad-scoped utilisation of digitalisation, artificial intelligence and robotics forms one of the central cornerstones of tomorrow's wellbeing in Finland," say Pekka Ala-Pietilä.

The steering group’s mandate extends to the end of the current government term, and it can be expanded if necessary. The group’s future tasks will include steering the implementation of the artificial intelligence programme, submitting the required proposals to the government, and reporting on its work to the Minister of Economic Affairs.

Further information:
Hannu Väänänen, Special Adviser, Ministry of Economic Affairs and Employment, tel. +358 50 4104 909
Steering group chairperson Pekka Ala-Pietilä, Huhtamäki Oyj, (Executive Assistant Ulla Paananen, tel. +358 10 686 7885)
Director-General Ilona Lundström, Ministry of Economic Affairs and Employment, tel. +358 46 9202 344

Steering group preparing the artificial intelligence programme

Pekka Ala-Pietilä, Board Chairman, Huhtamäki Oyj

Vice Chairperson
Ilona Lundström, Director-General, Ministry of Economic Affairs and Employment

Ilkka Kivimäki, private equity investor, member of the Research and Innovation Council; Jyrki Nurmi,  Senior Vice President, Valmet Automotive Oyj;
Merja Fischer, Director, Staria Oyj; Jukka Ryhänen, Managing Director, Finland, Combient Ab; Sonja Ängeslevä, Product Director, Unity Technologies Oy; 
Samuel Kaski, Academy Professor, Aalto University; Antti Vasara, CEO, VTT Oy; Taina Kulmala, Head of Unit, Prime Minister’s Office                                    

Tapio Virkkunen, Development Director, Ministry of Economic Affairs and Employment; Kalle Kantola, Vice President, Research, VTT; Mika Klemettinen, Programme Manager, Tekes

Mark the date in for your diary:
On 23 May 2017, VTT Technical Research Finland Ltd will publish its Policy Brief on artificial intelligence. An excellent analysis of Finland’s potential in exploiting artificial intelligence.

Repeat everything further down word for word.

____________
Lowest calculated barriers found (electronic energies, gas phase; ±0.8 kcal/mol)

C=C(C#C/C(O)=N/C)C1=NC1

| product | reaction energy (kcal/mol) | barrier (kcal/mol) | kind |
|---|---|---|---|
| C=C=C=C(CC#N)/C(O)=N/C | -34.8 | 35.4 |  |
| CN1CC(C2=NC2)=C=C=C1O | +30.4 | 50.9 | ring closure (ring of 6) |
____________

Lowest calculated barriers found (electronic energies, gas phase; ±0.8 kcal/mol)

C=C(C#C/C(O)=N/C)C1=NC1

| product | reaction energy (kcal/mol) | barrier (kcal/mol) | kind |
|---|---|---|---|
| C=C=C=C(CC#N)/C(O)=N/C | -34.8 | 35.4 |  |
| CN1CC(C2=NC2)=C=C=C1O | +30.4 | 50.9 | ring closure (ring of 6) |